Isomers by computed energy, kcal/mol (electronic energies, gas phase; best shapes found; ±0.6 kcal/mol)

isomer,energy
BNCCC=C,0
[BH3-][N+]1=CCCC1,11
[BH3-]/[NH+]=C/CC=C,29

isomer,energy
CNC(C)C(=O)C(C)=S,0
C=C(S)C(=O)C(C)NC,1
C=NC(C)/C(O)=C(/C)S,4

isomer,energy
O=CCNCCl,0
N=CCOCCl,10
ClCOC1CN1,22
[CH2-]/[NH+]=C/OCCl,54

isomer,energy
C=CCC/C=C(/CS)C(=O)F,0
C[C@@]12CCC=C(CS)[C@]1(F)O2,5
C=C1CCCC(CS)=C(F)O1,11
C=C=CCCC(CS)C(=O)F,11
C=C=CCC/C(CS)=C(\O)F,33

Starting at the line with "C=C(S)C(=O)C(C)NC,1", write out the rest of the lines further up.

C=C(S)C(=O)C(C)NC,1
C=NC(C)/C(O)=C(/C)S,4

isomer,energy
O=CCNCCl,0
N=CCOCCl,10
ClCOC1CN1,22
[CH2-]/[NH+]=C/OCCl,54

isomer,energy
C=CCC/C=C(/CS)C(=O)F,0
C[C@@]12CCC=C(CS)[C@]1(F)O2,5
C=C1CCCC(CS)=C(F)O1,11
C=C=CCCC(CS)C(=O)F,11
C=C=CCC/C(CS)=C(\O)F,33

Apple, FBI Testifying Before Congress on Encryption Again

Apple and the FBI are headed back to Washington to answer questions about law enforcement investigations and encryption. Apple general counsel Bruce Sewell and FBI science and technology executive assistant director Amy Hess are scheduled to appear before the House Energy and Commerce subcommittee on Tuesday, April 19.

FBI Director James Comey testifying last month on encryption and law enforcement investigationsFBI Director James Comey testifying last month on encryption and law enforcement investigations

The two will be testifying on separate panels along with University of Pennsylvania computer security expert Matthew Blaze, New York Police intelligence bureau chief Thomas Galati, and Indiana Internet Crimes Against Children Task Force commander Charles Cohen, according to Reuters.

This is just the latest hearing in the ongoing debate over how much access law enforcement should have into our personal data and if encryption should be protected. On one side, rights groups and technology companies are saying we need strong encryption to protect free speech and online activities. On the other side, law enforcement agencies say encryption hobbles their investigations.

FBI Director James Comey launched a public crusade against end to end encryption earlier this year by trying to force Apple to create a version of iOS that didn't include the safeguards preventing brute force attacks on lockscreen passcodes. Without those security features in place, the FBI could hack into any iPhone and see its encrypted contents.

Apple resisted the FBI's court order saying the government didn't have the authority to force companies to create tools to hack their own encryption, and that complying would set a precedent where other companies would be expected to do the same.

The FBI contends that any backdoors or other hacks for law enforcement could be controlled and kept safe, while Apple says any security weakness available to the government is also available to anyone else, including hackers, criminals, and enemy governments.

Mr. Sewell and Director Comey appeared before the House Judiciary Committee in early March to testify on the same topic. Aside from showing emotions run high in the encryption debate, the hearing didn't lad to any definitive conclusions. It did, however, show that the FBI and Department of Justice are resolute in their efforts to force backdoors into our encrypted data, and that Apple is digging in its heals to fight those efforts.

The problem with the encryption fight as it stands today is that law enforcement thinks it's battling to easily access encrypted data on devices such as our smartphones and computers for investigations. Instead, the fight is really about whether or not strong encryption should be legal.

If law enforcement gets its way, the protections encryption provides will be worthless because once intentional weaknesses are introduced security and privacy are lost. Encryption is a binary option: either we have it or we don't, and creating backdoors means encryption provides no security.

The FBI wants to strip away encryption in the name of security. If it succeeds through the courts or legislation, the security law enforcement claims it's protecting will be stripped away, too. Hopefully that's something Congress will come to understand in part though hearings like these.